/*
Loss of water: 4 computed examples (gas phase, no zero-point energy; products apart; closed-shell steps only; ±0.6 kcal/mol)

barrier, reaction energy in kcal/mol
- CC/C(=C\PNO)OC → CC/C(=C\P=N)OC.O: 52.6, -32.7
- C/C(=C\F)CC(C)O → C/C=C/C(C)=C/F.O: 71.3, 10.6
- OCCCCO[SiH3] → C=CCCO[SiH3].O: 73.5, 13.2
- C=C(Cl)C(C)(O)CCC → C=C(Cl)C(=C)CCC.O: 74.1, 13.6
*/

Write out the line before this that has "CC/C(=C\PNO)OC".

- CC/C(=C\PNO)OC → CC/C(=C\P=N)OC.O: 52.6, -32.7

Lord of the Rings Spread


With thanks to Morwena, I am devising my own Lord of the Rings spread.


1 - Human - Querent
2 - Dwarves - Anima/Animus
3 - Hobbits - Persona
4 - Orcs - Manifestations of Shadow Self
5 - Wizards - Higher Wisdom
6 - Dark Lord - Shadow Self
7 - Elves - Soul Wisdom

I'm assuming the Querent is human:p So the Querent goes in the centre as Position one. This is a snap shot of the Querent as they are now.

Position Two
Dwarves live underground and dig down. Their roots are deep, they have a skill with metallurgy for which they are legend. Sometimes they dig too deep and awaken creatures that best remain undisturbed. This is our unconscious. In the unconscious of the male it is the anima and in the female, the animus.

Position Three
Hobbits live in the earth and love all things that grow. They are fond of the good life, of ale, pipe weed and gossip. This is what sustains us on a day to day level. The Persona.

Position Four
Orcs are named after the Elvish word for horror. They are twisted versions of elves and humans. They are the weakness that lies within us all. In this spread they represent the physical manifestation of the Dark Lord or Shadow Self.

Position Five
Wizards are the Istari or Wise Ones. Tolkien Wizards were sent by the Valar (gods) to assist in the fight against the Dark Lord. There are five wizards, each with a different skill. They represent our higher wisdom and that which assists us in times of need. If you believe in Angels, then this is your guardian angel or spirit guide.

Position Six
The Dark Lord is is our Shadow Self. This is somewhat akin to what Jung referred to as the 'collective unconscious' or a reservoir of human darkness. It is what drives the individual to make mistakes in order to learn or self actualise.

Position Seven
Elves are the Star within each of us. This position reflects our true consciousness and our immortality. Use this position according to your faith.

The spread is a Six pointed Star with the First position in the middle.


Let me know how you get on:D


I like the attributions! I haven't tried it out yet but I will. I just wonder about the pattern: do you see connections in either the opposites or the triangles? I might want to play with the positioning a little, but that's just me.



Morwenna said:
I like the attributions! I haven't tried it out yet but I will. I just wonder about the pattern: do you see connections in either the opposites or the triangles? I might want to play with the positioning a little, but that's just me.


I'm glad you like it!:D

The positions are all meant to relate to the First One. Then of course to each other. You'll notice that the left hand side represents the darker side and the right, our more positive and apparent qualities. It's a nice idea to compare the two in order to examine what really motivates us and how we perceive ourselves as opposed to how we are perceived.

Tell me how you get on with it and if you play around with the positions, I'd love to know what you do:)